I confess. I am addicted to Pinterest. It influences me daily. I use it for work, leading customer workshops almost weekly. I use it at home to get organized, to decorate and to plan, well, EVERYTHING! I have decided to share some of my Pinterest inspired projects & parties here with you!

Thursday, July 24, 2014

Shells, Shells & More Shells!

As you might know, my family and I recently vacationed at Cocoa Beach and I returned with HUNDREDS of shells! I created some pretty cute gifts for my friends (in an earlier post), but I still have a few hundred left! I scoured Pinterest for inspiration then headed to Goodwill for a few frames. I found one really cheap...I think it was 75 cents but had an ugly photo that I couldn't remove. Why I chose it was because it was raised and the back had about an inch of empty space. 

After meticulously scrubbing each shell with Dawn dish soap, water and a toothbrush, I realized I had quite a few broken ones. I slowly started to add them to the inside of the frame on the far right above (ugly picture still facing out on what I now consider the back). I was out of my favorite craft glue (Liquid Nails for Projects), so I broke out the trusty old glue gun and glued them onto the back of the photo & mat. I then gather up these awesome blue muscle shells and used them as petals for flowers that rested (glued, of course!) On top of the broken shells.

 For the final touch, I found some pearl jewelry at Goodwill (a bag full was only $2) and cute the pearls apart. I attached them with hot glue to the center of my "flowers."

Overall, it was super easy, inexpensive and I get numerous compliments on the unique way to display our Florida treasures! 

Tuesday, July 8, 2014

Upcycling Project - From Old Railings to Stunning Compost Bin!

As many of you may know, we have been updating our front porch. My husband removed the old, bowed railings but I would NOT let him burn them in our bonfire pit. He LOVES to burn everything, in fact I still think a few of my "missing" dressers & chairs ended up in the pit while I was at work...He denies it but I don't quite believe him! Anyway, I was able to convince him to save the railings as would would use them for another project. A few weeks later - inspiration struck us both and we decided to upcycle them into a compost bin. I showed him some ideas on Pinterest and by the time I got home from work, he had built us a brand new, stunning compost bin!

The gate in the front can be removed so you can get your compost out! I was quite impressed!
Maybe I'll move on from the missing furniture...maybe. :)
It works so well, my daughter even built her own (with some help from her Dad)!

A Front Porch Makeover

Curb appealing now, but how did we get there?

My husband and I finally decided that the front of our home needed a MAJOR makeover. The process is long and far from over but I would love to share how it's going...
Original Front View
It always seemed so dark and, well, blahhhh.... One of my Home Depot co-workers once told me that a great landscaper is one who can decided to remove plants/trees as well as plant them. After consulting Pinterest for ideas, we decided step one was to remove - the ugly Arbor Vitae and the bowed and ugly railings (after consulting our state and local building codes to make sure that we could have a railing-less porch).
After that was done we were amazed at how large the porch felt. In four years, we have never sat on it as it always felt crowded - NOT ANYMORE! The next step was to purchase some large, beautiful Boston Ferns from Home Depot to give it a welcoming feel. Then, I decided I needed to paint the posts. The posts were in bad shape, so after washing them, I used Spackle to repair cracks and divets. Worked like a charm.  Next, came the paint! I used the brand new, Behr Marque in semi-gloss Ultra Pure White. It has the primer built right in and resists dirt. I LOVED it!

The posts made it look so much cleaner! I have plans to paint the front of the porch white as well, but for now, I am happy with the posts!  Now for the landscaping. For years, I have tried to line the long walkway with hostas, but the deer see this as their personal buffet, so I purchased various deer-resistant plants from Home Depot and got to work!  The first night was scary for me, and I went out in the morning to find the had nibbled at the plants, but not devoured them. I made a deer repellent spray with eggs, dish soap, & cayenne and that stopped the late night nibbling all together.  I think the landscaping will be a work in progress as well, we will have to continue to add to it over the years, but already it looks so much better!  I then stumbled across a beautiful, bright yellow in our "oops" paint. It was Behr exterior so I thought, "Why not?" I painted our front door yellow. But then, I stepped back and realized that with the screen door, you couldn't really see it so I painted the screen door as well! I LOVE how it turned out!

After a few weeks, I still wasn't quite happy with walking away from the project. I hated the area up by the porch! Even though we dug up the trees and left only dirt, weeds and trees began to grow in what we call, "The Dead Zone." We call it that because not only does it rarely get sun, but the trees changed the soil so most things I plant won't grow. I ripped up what I could, smothered them in plastic, and added a ton of mulch. Of course, while I was buying mulch I had to grab a few more plants! Now, I think I can rest with the way it looks...

From drab...

To Fab!!!!!
At least for a few weeks :)

And adding even more as years go by!!

# To do
Write out the material below again, unchanged.

# Input
<<<
Computed reactions and their energies (gas phase, no zero-point energy; relative to separate molecules; from a machine-learned potential, ±3 kJ/mol)

{
 "reactant": "C=CC(N)CC.CC1(O)C=N1",
 "reactions_kj_mol": [
  {
   "product": "CC/C(N)=C\\CN1CC1(C)O",
   "reaction_energy": -120,
   "type": "addition"
  },
  {
   "product": "CC[C@@H](N)[C@@H](C)O[C@]1(C)C=N1",
   "reaction_energy": -72,
   "type": "addition"
  }
 ]
}
>>>

# Result
Computed reactions and their energies (gas phase, no zero-point energy; relative to separate molecules; from a machine-learned potential, ±3 kJ/mol)

{
 "reactant": "C=CC(N)CC.CC1(O)C=N1",
 "reactions_kj_mol": [
  {
   "product": "CC/C(N)=C\\CN1CC1(C)O",
   "reaction_energy": -120,
   "type": "addition"
  },
  {
   "product": "CC[C@@H](N)[C@@H](C)O[C@]1(C)C=N1",
   "reaction_energy": -72,
   "type": "addition"
  }
 ]
}